Data.
+++
Easiest reactions found, calculated (gas phase, electronic energies; products apart)

C=CC1=NSC(=C=S)C1
1. C=Cc1cc([C]S)sn1; ΔE 0.89 ± 0.03 eV; barrier 2.16 ± 0.03 eV
2. C=C=C1CC(=C=S)SN1; ΔE 1.36 ± 0.03 eV; barrier 3.50 ± 0.03 eV
S=C1CCC2ON=C=C1O2
1. N#CC(=O)C(=S)CCC=O; ΔE -3.73 ± 0.03 eV; barrier 0.05 ± 0.03 eV
2. O=CCCC(=S)C#CN=O; ΔE -0.05 ± 0.03 eV; barrier 1.26 ± 0.03 eV
C=C(C)[Si](C)(C)C1=NNON1
1. C=C(C)[Si](C)(C)C(=N)/N=[NH+]\[O-]; ΔE -1.12 ± 0.03 eV; barrier 0.56 ± 0.03 eV
2. C=C(C)[Si](C)(C)c1nnon1.[H][H]; ΔE -0.57 ± 0.03 eV; barrier 2.25 ± 0.03 eV
ClC1=C(C2N=N2)CCO1
1. O=C(Cl)C1(C2N=N2)CC1; ΔE -0.20 ± 0.03 eV; barrier 2.13 ± 0.09 eV

-----

Calculated relative energies of isomers, kcal/mol (gas phase, no zero-point energy; best shapes found; from a machine-learned potential, ±0.5 kcal/mol)

| isomer | energy |
|---|---|
| C=C1CC[C@](S)(Cl)[C@@H]1C | 0.0 |
| C=C(CC)CCC(=S)Cl | 12.5 |
| C=C(CC)C(C)C(=S)Cl | 12.7 |

| isomer | energy |
|---|---|
| CC(=O)/C(=C\S)C(C)C | 0.0 |
| C=C(O)/C(=C\S)C(C)C | 13.3 |
| C=C(O)C(C=S)C(C)C | 14.7 |
| CC(C)C1(CS)CC1=O | 27.5 |

| isomer | energy |
|---|---|
| C=C(C)C(=S)OC | 0.0 |
| C=CCC(=S)OC | 4.6 |
| C=C1CC1(S)OC | 39.4 |
| CO[C@]12C[C@@]1(C)S2 | 41.5 |

| isomer | energy |
|---|---|
| CCC(Cl)C(C)=O | 0.0 |
| C=C(O)CC(C)Cl | 9.4 |
| C=C(O)C(Cl)CC | 10.3 |
| CC[C@H]1C[C@]1(O)Cl | 22.4 |

| isomer | energy |
|---|---|
| CC1CSC(=O)NN1C | 0.0 |
| C=NC(C)CSC(=N)O | 2.4 |
| CC1CSC(O)=NN1C | 8.2 |
| CC(CS)N(C)N=C=O | 19.5 |
| C=CCSC(O)/N=N/C | 35.5 |

| isomer | energy |
|---|---|
| CC(=C=O)C1CN1 | 0.0 |
| CNC1=C(C)C1=O | 0.7 |
| CC1=C(CN)C1=O | 3.9 |
| C[C@H]1C(=O)[C@@]12CN2 | 25.8 |
| C=C1C(O)=C1CN | 28.5 |
| CC1=C(O)C12CN2 | 43.1 |
| C/C([C]O)=C1\CN1 | 57.2 |
+++

Task.
One line above contains "0.89". Quote it in full.

Answer.
1. C=Cc1cc([C]S)sn1; ΔE 0.89 ± 0.03 eV; barrier 2.16 ± 0.03 eV

What Will Happen If The Home Buying Bubble Bursts?

Find out the consequences of a housing bubble bursting.

By Joseph Farago | Published

This article is more than 2 years old

housing bubble

It’s no secret that housing has gone up exponentially since the market boom in the 1950s. But with the pandemic issuing in new problems like staff shortages and manufacturing delays, a housing bubble has quickly developed in the United States. A housing bubble is when real estate demand doesn’t match the number of available houses on the market, accelerating price inflation for a once-affordable property.

Months earlier, many analysts wondered if this situation was a legitimate housing bubble. But because of recent spikes in price and the devastatingly low availability of houses, many have confirmed that the United States is suffering from this situation. Researchers at the Federal Bank corroborated this evidence, stating “abnormal” price escalations that haven’t been documented since last decade’s housing crash. These researchers also noticed the stark difference between housing prices in 2022 and 2021, finding a steep incline in the early months of this year.

A housing bubble means an extremely difficult market for first-time buyers. The rapid escalation of home prices, while supply is not adequately met, has pushed novice buyers to the periphery. Those who’ve had successful loans or have navigated the market before having a higher probability of scoring a home, an unfortunate consequence of a housing bubble.

The increase in home prices is nothing short of unfathomable. The standard home in the United States rose 40% in monthly payments from the previous year. Monthly payments like electric and gas bills have skyrocketed, and home prices and mortgages have also gone up exponentially by a staggering 20%. While the prices for gas, food, and property have risen, income and wages for the average American have plateaued. This housing bubble has been exacerbated by the inability of citizens’ paychecks to match price inflation, sending many Americans scrambling for affordable property.

san jose

Housing market experts also indicated another problem that might’ve helped cause the housing bubble. Unreasonably low mortgages that occurred for longer than intended might’ve perpetuated the rise of housing costs. This policy was enacted by Federal Reserve Bank, which believed that increasing mortgage prices would reduce real estate demand. But demand has continued to incline in the pandemic, unfortunately, while worker shortages couldn’t keep up with the pace of housing needs. Now, US citizens are put in a precarious position when it comes to owning property, an essential part of many’s American dream.

The housing bubble will continue as market investors buy houses to sell them for higher profits. Known as “house flipping,” this activity to accrue more money is often only available to those who have wealth already. When general property is scarce, house flipping can severely impact the marketplace and cause housing to continuously rise in cost, substantially affecting those with little financial security. In 2021, people engaging in house flipping rose by 26% more than the prior year and was the highest its ever been since 2006.

If you’ve noticed that homes‘ market value has risen astronomically in the last few months, you’ve experienced the magnitude of this looming housing bubble. If more property isn’t built in time and investors resume flipping needed housing, the situation could spiral out of control.